From city to neighborhood
Opportunistic Urbanism: 2017
04 juni 2017
Opportunistic Urbanism 2017 is the second in the series of the exchange studio between Melbourne and Southern Randstad in partnership with TU Delft and Melbourne School of Design. The program is intended to encourage collaborations that brings together Melbourne’s dynamic design and development culture with a real world research project exploring the possibilities of an intensified Randstad agglomeration.
Pasted in at this point: a table of results
Easiest reactions found, calculated (gas phase, electronic energies; products apart; closed-shell steps only; from a machine-learned potential)

reaction, barrier, reaction energy (kcal/mol)
[C-]#[N+]C(=O)C=N >> O=C1C=NC=N1  39 ± 1  -19 ± 1
[C-]#[N+]C(=O)C=N >> C#N.[C-]#[NH+].[C-]#[O+]  50 ± 1  +7 ± 1
[C-]#[N+]C(=O)C=N >> [C-]#[N+]C(O)=C=N  76 ± 1  +26 ± 1
[C-]#[N+]C(=O)C=N >> [C-]#[N+]C(=O)C#N.[H][H]  106 ± 1  +28 ± 1
CC(C)(S)C1CCCCS1 >> CC(C)(S)/C=C/CCCS  75 ± 2  +20 ± 1
CC(C)(S)C1CCCCS1 >> C1CCSCC1.CC(C)=S  77 ± 1  +19 ± 1
CC(C)(S)C1CCCCS1 >> C=CCCC(S)C(C)(C)S  79 ± 2  +21 ± 1

-----

Lowest calculated barriers found (electronic energies, gas phase; relative to separate molecules; products apart, ions in contact; closed-shell steps only; from a machine-learned potential)

CSN(C)CF.C[SiH2]C(=S)Cl
  CN(CF)[SiH](C)C(=S)Cl.CS   activation energy 51.3 ± 0.9 kcal/mol; ΔE -30.8 ± 0.8 kcal/mol

---

CC#CC(=O)F
  CC(F)=C=C=O   activation energy 55.5 ± 0.4 kcal/mol; ΔE 9.4 ± 0.4 kcal/mol
  C=C=C=C(O)F   activation energy 67.4 ± 0.4 kcal/mol; ΔE 31.9 ± 0.4 kcal/mol
  C=C=C=C=O.F   activation energy 68.2 ± 0.4 kcal/mol; ΔE 33.4 ± 0.4 kcal/mol

---

CN1OC(Cl)OC1=O
  CN(OC=O)C(=O)Cl   activation energy 36.5 ± 0.6 kcal/mol; ΔE 0.2 ± 0.6 kcal/mol
  CN1OC1=O.O=CCl   activation energy 54.3 ± 0.6 kcal/mol; ΔE 34.5 ± 0.6 kcal/mol
  C=NC(=O)OC(O)Cl   activation energy 66.1 ± 0.6 kcal/mol; ΔE -20.8 ± 0.6 kcal/mol
  C=N.O=C=O.O=CCl   activation energy 71.8 ± 0.6 kcal/mol; ΔE -23.4 ± 0.6 kcal/mol

---

NCC1=CCCC(=O)S1
  NC/C(S)=C/CC=C=O   activation energy 64.3 ± 0.6 kcal/mol; ΔE 30.9 ± 0.6 kcal/mol
  C=C=O.C=CC(=S)CN   activation energy 66.1 ± 0.6 kcal/mol; ΔE 48.1 ± 0.6 kcal/mol
  NCC(=S)CCC=C=O   activation energy 67.5 ± 0.6 kcal/mol; ΔE 28.1 ± 0.6 kcal/mol
  NCC1=CCC=C(O)S1   activation energy 69.8 ± 0.6 kcal/mol; ΔE 17.0 ± 0.6 kcal/mol
  NCC(=S)/C=C\CC=O   activation energy 69.9 ± 0.7 kcal/mol; ΔE 28.4 ± 0.6 kcal/mol
  OC12CCC=C(CN1)S2   activation energy 70.0 ± 0.6 kcal/mol; ΔE 36.2 ± 0.7 kcal/mol
  NC/C([S-])=C/CCC#[O+]   activation energy 71.3 ± 2.1 kcal/mol; ΔE 62.1 ± 2.1 kcal/mol
  C=N.O=C1CCC=CS1   activation energy 87.8 ± 0.6 kcal/mol; ΔE 24.5 ± 0.6 kcal/mol

---

C=C1NO1
  O=C1CN1   activation energy 14.3 ± 2.1 kcal/mol; ΔE -41.6 ± 0.3 kcal/mol
  C=C=[NH+][O-]   activation energy 49.3 ± 0.3 kcal/mol; ΔE 13.0 ± 0.3 kcal/mol
  C=C1[N-][OH+]1   activation energy 50.3 ± 2.0 kcal/mol; ΔE 34.5 ± 0.3 kcal/mol
  C1C2ON12   activation energy 71.9 ± 0.3 kcal/mol; ΔE 14.4 ± 0.3 kcal/mol

---

CC(=O)[O+]1CC1
  CC1=[O+]CCO1   activation energy 21.4 ± 0.2 kcal/mol; ΔE -40.7 ± 0.2 kcal/mol
  C=COC(C)=[OH+]   activation energy 26.1 ± 0.2 kcal/mol; ΔE -24.5 ± 0.2 kcal/mol
  C=C(O)[O+]1CC1   activation energy 86.5 ± 0.3 kcal/mol; ΔE 22.4 ± 0.2 kcal/mol

---

CCC(CO)(NC)OC
  CC/C(CO)=N/C.CO   activation energy 53.4 ± 0.7 kcal/mol; ΔE 16.5 ± 0.6 kcal/mol
  CC/C(=N/C)OC.CO   activation energy 99.7 ± 0.6 kcal/mol; ΔE 14.5 ± 0.6 kcal/mol
  CC/C(=N\C)OC.CO   activation energy 111.7 ± 0.6 kcal/mol; ΔE 10.7 ± 0.6 kcal/mol

---

C=NCC(/C=C/S)C(C)C
  C=NCC(CC=S)C(C)C   activation energy 59.5 ± 0.7 kcal/mol; ΔE 0.2 ± 0.7 kcal/mol
  C=C(/C=C/S)C(C)C.C=N   activation energy 64.9 ± 0.7 kcal/mol; ΔE 16.2 ± 0.7 kcal/mol
  CC(C)[C@H]1CNC[C@@H]1[C]S   activation energy 69.2 ± 0.8 kcal/mol; ΔE 30.7 ± 0.7 kcal/mol
  C=NC[C@H]1[C@H](CS)C1(C)C   activation energy 78.4 ± 2.1 kcal/mol; ΔE 5.3 ± 0.7 kcal/mol
The page goes on here.
This year’s international studio exposes students from Melbourne to the ‘Dutch approach’ to architecture and urbanism with the help of various workshops, excursions and expert guidance. The students will catalogue case study examples from Melbourne and the Netherlands and design architectural propositions for living environments based on the sites in the atlas “Zuidelijke Randstand”. The aim is to draw on the opportunistic culture of Melbourne’s urbanism in order to investigate possibilities for infill sites that are overlooked by risk averse developers.

Unrelated to the page above, simulation data:
/*
Easiest reactions found, calculated (gas phase, electronic energies; reactants and products apart; closed-shell steps only; machine-learned potential)

Start: C=NC(C)(Cl)C([SiH3])(CC)CC
* C/C=C(/[SiH3])CC.C/N=C(/C)Cl, Ea = 51.9 ± 0.8 kcal/mol   ΔE 12.0 ± 0.8 kcal/mol
* CC[C@]1([SiH3])[C@H](C)CN[C@@]1(C)Cl, Ea = 93.4 ± 0.8 kcal/mol   ΔE -17.4 ± 0.8 kcal/mol


Start: C[Si](N)(O)N=O.S=C(Cl)ON1OS1
* C[Si](N)(O)[N+](=O)[O-].O=C=S.S=NCl, Ea = 10.7 ± 2.2 kcal/mol   ΔE -87.9 ± 2.2 kcal/mol


Start: O=C1O[C@H](F)[C@H]1Cl
* F/C=C/Cl.O=C=O, Ea = 45.7 ± 0.5 kcal/mol   ΔE -9.2 ± 0.5 kcal/mol
* O=C=CCl.O=CF, Ea = 47.4 ± 0.5 kcal/mol   ΔE 24.1 ± 0.5 kcal/mol
* O=CC(Cl)C(=O)F, Ea = 53.4 ± 0.5 kcal/mol   ΔE -3.6 ± 0.5 kcal/mol
* O=CC(F)Cl.[C-]#[O+], Ea = 76.3 ± 0.5 kcal/mol   ΔE 10.7 ± 0.5 kcal/mol


Start: N=C(S)C/C(S)=C(/O)S
* [NH2+]=C(S)C/C(S)=C(/O)[S-], Ea = 24.4 ± 0.6 kcal/mol   ΔE 5.5 ± 0.6 kcal/mol
* [NH2+]=C(S)C/C([S-])=C(/O)S, Ea = 29.1 ± 0.6 kcal/mol   ΔE 11.8 ± 0.6 kcal/mol
* NC(=S)C/C(S)=C(/O)S, Ea = 31.0 ± 0.7 kcal/mol   ΔE -10.7 ± 0.6 kcal/mol
* N=C(S)CC(S)=C=S.O, Ea = 45.3 ± 0.6 kcal/mol   ΔE 20.8 ± 0.6 kcal/mol
* C=C(S)C(O)S.N=C=S, Ea = 46.3 ± 0.7 kcal/mol   ΔE 12.8 ± 0.6 kcal/mol
* C=C(S)C(O)=S.N=CS, Ea = 51.7 ± 2.1 kcal/mol   ΔE 18.6 ± 0.6 kcal/mol


Start: C=C=C=CC1=C(OC)CNC1
* COC12CC#CC=C1CNC2, Ea = 50.6 ± 0.8 kcal/mol   ΔE 22.5 ± 0.8 kcal/mol
* C=C=C=C[C@H]1CN=C[C@@H]1OC, Ea = 84.4 ± 0.8 kcal/mol   ΔE 0.0 ± 0.8 kcal/mol


Start: CBCC1(CF)CCCO1
* CB/C=C(\CF)CCCO, Ea = 56.8 ± 0.7 kcal/mol   ΔE 11.2 ± 0.7 kcal/mol
* CBC/C(=C/F)CCCO, Ea = 75.1 ± 0.7 kcal/mol   ΔE 14.3 ± 0.7 kcal/mol
* CBC/C(=C/CCO)CF, Ea = 84.5 ± 0.7 kcal/mol   ΔE 12.6 ± 0.7 kcal/mol
* CBC/C(=C\CCO)CF, Ea = 86.3 ± 0.7 kcal/mol   ΔE 13.5 ± 0.7 kcal/mol
* CBCCCCC(=O)CF, Ea = 101.2 ± 2.1 kcal/mol   ΔE 1.1 ± 0.7 kcal/mol
* C[BH-](F)C1[O+]2CCCC12C, Ea = 104.1 ± 0.7 kcal/mol   ΔE 16.6 ± 0.7 kcal/mol

* * *

Calculated reaction energies (electronic energies, gas phase; products apart; closed-shell steps only; ±2 kJ/mol)

**ClP1OC2CN2S1**
* C=NC=O.S=PCl, energy change 24 kJ/mol
* CC1=NSP(Cl)O1, energy change -152 kJ/mol
* O=CCN1SP1Cl, energy change 20 kJ/mol

* * *

**CS/C=C/OC#COCBr**
* CSC1C=[O+][C-]=C1OCBr, energy change 39 kJ/mol  (ring closure (ring of 5))

* * *

**CCC(=C=C(C)N)NO**
* CCC(/C=C(\C)N)=N\O, energy change -125 kJ/mol  ([1,3] hydrogen shift)
* CC/C(=C\C(C)=N)NO, energy change -85 kJ/mol  ([1,3] hydrogen shift)
* CC/C(=C/C(C)=N)NO, energy change -104 kJ/mol  ([1,3] hydrogen shift)
* C.CC/C(C#CN)=N\O, energy change 44 kJ/mol  (loss of methane)

* * *

**O=C[C@]1(Cl)O[C@H](F)S1**
* FC=S.O=CC(=O)Cl, energy change 16 kJ/mol  (retro-[2+2] cycloaddition)
* O=CC(=S)Cl.O=CF, energy change -19 kJ/mol  (retro-[2+2] cycloaddition)
* FC1OC(Cl)=COS1, energy change 57 kJ/mol  ([1,3] shift of a group)

* * *

**CC[C@]1(O)CC[C@@H](O)[C@@H]1C**
* CCC1(O)CCC=C1C.O, energy change 45 kJ/mol  (loss of water)
* CCC(=O)CCC(O)CC, energy change 14 kJ/mol
* CCC(O)(CC)C(C)C=O, energy change 33 kJ/mol
* CC.C[C@@H]1C(=O)CC[C@H]1O, energy change 42 kJ/mol  (loss of ethane)
* CC/C(O)=C(/C)C(O)CC, energy change 65 kJ/mol

* * *

**C[SiH]1OCCSO1**
* C[Si]1(O)OCCS1, energy change -187 kJ/mol
* C[SiH](O)OCC=S, energy change 3 kJ/mol
* C[Si]1([O-])OCC[SH+]1, energy change -10 kJ/mol
* CO[SiH]1OCCS1, energy change -71 kJ/mol
* C=CSO[SiH](C)O, energy change 30 kJ/mol

* * *
*/
-- end --
The studio
Based in Rotterdam, but visiting Amsterdam, Delft and Dordrecht, the studio responds to a brief set by Deltametropolis Association. The studio is aimed at exploring alternative scenarios for underutilised sites within the urban boundaries of Dordrecht and Rotterdam. These projects are intended to introduce more diverse places to live and work than what is currently available in these cities. The studio was led by Katherine Sundermann (MGS Architects) and Andy Fergus (City of Melbourne).
The theme of this year’s studio was: As alternative Dutch funding models emerge, explore facilitating community engagement and tolerance, while appreciating South Holland’s distinct landscapes.
(numbers from a calculation from elsewhere)
<<<
Lowest calculated barriers found (electronic energies, gas phase; products apart; machine-learned potential)

OC1=NCC=NC1

| product | barrier (kcal/mol) | reaction energy (kcal/mol) |
|---|---|---|
| O=C1CN=CCN1 | 35.2 ± 0.5 | -7.9 ± 0.5 |
| OC12CN1CC=N2 | 56.6 ± 0.5 | 27.1 ± 0.5 |
| C#N.C=NC(=C)O | 61.0 ± 0.5 | 36.0 ± 0.5 |
| O[C@@H]1C=N[C@@H]2CN12 | 79.4 ± 0.5 | 30.7 ± 0.5 |
| C/N=C\CN=C=O | 87.0 ± 0.5 | 9.1 ± 0.5 |

---

CC1=C[C@@H]2[C@@H](Br)N12

| product | barrier (kcal/mol) | reaction energy (kcal/mol) |
|---|---|---|
| CC1=N[C@H]2[C@H](Br)[C@@H]12 | 21.7 ± 0.5 | -7.9 ± 0.5 |
| CC1=NC(Br)C=C1 | 27.5 ± 2.1 | -53.8 ± 0.5 |
| CC1C=CC(Br)=N1 | 64.4 ± 0.6 | -53.0 ± 0.5 |
>>>
The studio is integrated within Deltametrapool Association’s broader research agenda to promote the global competitiveness of the South Holland delta Metropolis, through the agglomeration power of a well-connected network of compact cities. The eventual projects will comprise design proposals at a range of scales (Metropolitan, Neighbourhood, building and experiential) which navigate between the brief of Deltametropolis association, the above themes, and individual agendas and briefs to be developed in Weeks 1-5. Further, the studio outcomes are intended to contribute to the Melbourne Housing expo opening exhibition in late 2017, promoting new ways of thinking about housing and living environments.

End debate
As a closing event of the two-week workshop on Opportunistic Urbanism, an end debate was held on Thursday September 7th, 2017, where local professionals in the field of urban development exchanged knowledge and experience with international guests. Through presentations, students’ pitches and debate, the following question formed the basis for the dsicussions, “what are the opportunities and what are the challenges in the Netherlands as well as in Melbourne for a rising model of Opportunistic Urbanisation”? Experts from the field of planning and housing development, Alan Pert (University of Melbourne), Katherine Sundermann (MGS Architects), Andy Fergus (City of Melbourne), Nathalie van Hoeven (BPDi developpers), Stephan Bekx (City of Rotterdam, city development sector) and Willemijn Lofvers (PhD researcher / hogeschool Rotterdam) gave valuable insights.